Our Blog

The Seemingly Perfect Pitch . . . A Retainer Story Out of Left Field

July 24th, 2019

Have you ever wondered where all those missing retainers go?

Well, our patients have some amazing stories to tell. Fact, fiction or just plain silly . . . only our patients know for sure. All we ask is that the stories entertain us, and many of our patients deliver just that. We thought we’d share a few of the stories we have received as a regular Blog feature. Here's this month's story . . .

A Seemingly Perfect Pitch

I was standing on the pitcher’s mound, ready to deliver the perfect pitch to my younger  cousin, David. He lifted his bat with confidence, and with my eyes glued to the catcher’s glove, I threw the first pitch. WHAM, the ball soared high, stretching across the clear blue sky. It looked so gracious gliding into the horizon until we realized that the ball was heading straight for our neighbor’s yard. David and I exchanged  worried looks. “This is bad,” I said. The expression on David’s face said it all.

“What are we going to do?” David said abruptly. I looked around for a second, before making a brave decision.

“I guess I’ll have to climb the fence,” I croaked. I started for the fence, trying to conceal the fear within my body. When I finally reached the fence and started climbing, I remembered that our neighbor had huge dogs that he kept outdoors. It’s not that I have anything against large dogs, but these dogs have had a long history of abuse from what I’ve heard. As soon as I got to the top of the fence, my jeans  got caught on a strip of metal. I fell to the opposite side putting a minor tear in the left leg of my jeans. To my surprise, the dogs were nowhere in sight. I got up slowly and started creeping up to the baseball, only to trip on an old galvanized bucket that was lying in the yard. I held my breath, but there was still no sign of the dogs. “I was one lucky duck” I thought.

I shot right back up, brushed the dirt off my jeans, and trudged toward the ball. I picked it up and took a deep breath. I found it hard to suppress a triumphant smile.  I decided that it was time to leave, but as I took my first step toward the fence, a rubber ducky toy was waiting beneath my foot. QUACK! “You’ve got to be kidding me,” I mumbled.

The jingle of dog tags filled the air, followed by agile footsteps. That’s when David yelled, “RUN!” I launched myself toward the fence as the dogs followed a little bit too closely for comfort. I was just about to throw myself onto the fence, when one of the dog’s teeth sank right into my behind. I yelped as a surge of pain swept through me. Not only did the dog bite my rump, but it tore the back of my jeans open causing my retainers to fall out of the pocket. The dogs were distracted by the strangle plastic objects so that was my cue to make an escape. I hopped over to the other side of the fence where David welcomed me with open arms and a worried look.

“C’mon David,” I said, “I’ll tell you all about it when we get inside. I think my retainers just saved my life!”

Help Us Stuff A Bus With School Supplies

July 15th, 2019

Stuff the BusBel Air Orthodontics is a proud partner and official drop-off location for Harford County Education Foundation's 2019 Stuff the Bus School Supply Drive. The annual Stuff the Bus School Supply Drive helps stock HCEF’s Tools for Schools Resource Center, a store where Harford County teachers can shop for free school supplies for their classrooms and students in need throughout the school year.

~~~
Computed reactions, easiest found (gas phase, no zero-point energy; reactants and products apart; closed-shell steps only; ±0.6 kcal/mol)

From CCC(S)CC.N=CCPCO

| product | reaction energy (kcal/mol) | barrier (kcal/mol) | kind |
|---|---|---|---|
| CCC(CC)SC=N.CPCO | -3.5 | 90.3 |  |

From CC(F)=C=C(O)F

| product | reaction energy (kcal/mol) | barrier (kcal/mol) | kind |
|---|---|---|---|
| CC#CC(=O)F.F | -11.4 | 24.8 | loss of hydrogen fluoride |
| CC(F)=C=C=O.F | -1.9 | 43.9 | loss of hydrogen fluoride |
| CC#CC(O)(F)F | -13.4 | 46.5 | [1,3] shift of a group |
| CC(F)(F)C#CO | 3.0 | 57.9 | [1,3] shift of a group |

From NOC1(OCO)CSCO1

| product | reaction energy (kcal/mol) | barrier (kcal/mol) | kind |
|---|---|---|---|
| C=O.NOC1(O)CSCO1 | 13.9 | 53.3 | loss of formaldehyde |

From C=C(C)C(CN)NS

| product | reaction energy (kcal/mol) | barrier (kcal/mol) | kind |
|---|---|---|---|
| C[C-]1C[NH2+]CC1NS | 58.6 | 63.3 | ring closure (ring of 5) |
| C[C@@H]1CSN[C@H]1CN | -17.4 | 68.9 |  |
| C=C(C)C(=C)NS.N | 8.5 | 72.4 | loss of ammonia |
| CC1(C)NCC1NS | 5.8 | 73.5 |  |

From CCN/C(C)=N\C(F)S

| product | reaction energy (kcal/mol) | barrier (kcal/mol) | kind |
|---|---|---|---|
| CCN/C(C)=N\C=S.F | 3.1 | 28.1 | loss of hydrogen fluoride |

From C/C=C(\N)C(C)(N)CC

| product | reaction energy (kcal/mol) | barrier (kcal/mol) | kind |
|---|---|---|---|
| C=C.CC/C(N)=C(\C)N | 27.2 | 59.0 | loss of ethylene |
| C=C.CC/C(N)=C(/C)N | 27.6 | 59.1 | loss of ethylene |
| CCC(=N)C(C)(N)CC | -2.2 | 67.8 | [1,3] hydrogen shift |
| C=C(CC)/C(N)=C/C.N | 14.0 | 71.6 | loss of ammonia |
| CC[C@@]1(N)C[C@@]1(N)CC | 11.4 | 78.4 |  |
| C/C=C\N.CCC(C)=N | 17.8 | 98.9 |  |
| C/C=C(\N)C(C)=N.CC | 10.2 | 102.5 | loss of ethane |

-----

Isomers, calculated energies in kcal/mol (gas phase, electronic energies; best shapes found; machine-learned potential, ±0.6 kcal/mol)

| isomer | energy |
|---|---|
| CSNC1CCCC1 | 0.0 |
| CCCC/C=N\SC | 6.0 |
| CCCC[C]NSC | 46.3 |

| isomer | energy |
|---|---|
| CC1(F)N=CCC1=O | 0.0 |
| COC1=CCN=C1F | 15.1 |
| FC1=NCCC12CO2 | 23.5 |
| COC1=C(F)N=CC1 | 25.2 |
| COC1C=CN=C1F | 27.5 |

| isomer | energy |
|---|---|
| C=C(C[C@@H](C)F)[C@H](N)[SiH3] | 0.0 |
| C[C@@H](F)C[C@H]1C[C@]1(N)[SiH3] | 3.0 |
| CC(F)CCCC(N)=[SiH2] | 13.2 |
| C[C@@H](F)C[C@H]1C[C@]1([NH3+])[SiH2-] | 49.8 |

| isomer | energy |
|---|---|
| CC(=S)/C(Cl)=C\N | 0.0 |
| C/C(S)=C(/Cl)C=N | 9.2 |
| C=C(S)/C(Cl)=C\N | 14.2 |
| NC1CC(S)=C1Cl | 20.0 |
| NC/C(Cl)=C1/CS1 | 23.9 |
~~~
The page goes on here.

Here’s How You Can Help Us Stuff the Bus

We’ve set a goal to raise $1000 in school supply donations, and we need your help. We want to make donating easy and fun, so we’re kicking off the supply drive with our Fill Our Pool For Back to School Raffle. For all the Raffle details, visit our Contest page. As an official drop-off location, donations will be accepted from both our patients and the community through September 13th, so please share this information with your family and friends.

School Supply ListLooking for items to donate? You can download this list of school supplies requested by HCEF's Tools for Schools Resource Center. All Fill Our Pool Raffle donations will go to HCEF’s Stuff the Bus School Supply Drive. To learn more about the Stuff the Bus Campaign and The Harford County Education Foundation, visit www.harfordeducation.org.

Together, we can make a difference!

Top Ten Ways To Keep Your Retainer Safe This Summer

July 8th, 2019

Summer is in full swing! It’s time for lazy days by the pool, summer camp and family vacations. But before you rush out the door to your next summer adventure, the team at Bel Air Orthodontics wants to remind you about the importance of keeping your retainer and your smile safe this summer.

Here’s a fact: More retainers are lost over the summer that any other time of the year! Why, you ask? There a number of factors, but it comes down to the fact that your retainer is spending too much time out of your mouth! Summer fun brings a change in your daily routine, more meals with family and friends, and that usually means more opportunities to lose, break or forget your retainer.

Your retainer is an important part of your orthodontic treatment, so follow these tips to keep your retainer and your smile looking great:

  • Never Wrap It In A Napkin - While a retainer on the table might not be the most appetizing sight, hiding it in a napkin is a quick and sure way to accidentally send your retainer into the trash can!
  • Keep It Away From Fido – It’s a fact, dogs love the smell and taste of saliva on retainers and they’ll go to impressive lengths to get their canines on them. Never leave your retainers on a night stand, counter, or table where they can jump up and snag the appliance. Remember, dogs like to chew on things . . . this includes retainers!
  • Don’t Be Random – While spontaneity is a good thing in life, it’s a bad thing when it comes to storing your retainer. If you put your retainer in random places, you’re bound to eventually forget where it is. Instead, create designated spots to keep your retainer. Whether it’s the same spot in your purse or backpack, a special drawer in your bedroom, or a cabinet in the kitchen, you’ll always know where it is.
  • Take Them Out When Swimming – More than one retainer has ended up lost in the ocean surf, the bottom of a lake or public pool. Don’t let the next one be yours!
  • Don’t Put It In Your Pocket - Your retainer is more fragile than you think. Placing it in your pocket often leads to loss or breakage. Just imagine the look on your Mom’s face when she discovers that she tossed that pair of jeans or jacket in the washer and dryer without knowing the retainer is tuck away in the pocket. Let’s just say that story doesn’t end well.
  • Don’t Throw It In Your Sports/Gym Bag – Let’s face it, your smelly gym bag is no place for your retainer! Picture the contents of that gym bag . . . dirty sneakers, empty food wrappers, and a host of other undesirable things. Once your retainer is in there, you’re likely to damage, forget or misplace it.
  • Clean It With Luke Warm – NOT HOT WATER -  While keeping your retainer clean and bright is important, never use hot water to clean it or boil it to sterilize. Heat will distort and damage your retainers. Instead, soak your retainers in a denture cleaning product like Efferdent once a week to keep them clean.
  • Don’t Leave It In The Hot Car – Temperatures in a closed car during the summer can reach temperatures in excess of 130 degrees. Retainers will melt in these temperatures, so remember to take them with you.
  • Label Your Retainer Case – If you do happen to misplace your retainer, your chances of having someone return it are much greater if your name, phone number and/or email address are on the case.
  • Don’t Forget To Wear It – If you are wearing your retainer when you’re supposed to, you’re much less likely to lose it.  Make wearing your retainer as prescribed your new healthy habit!
  • Always Keep Your Retainer In Its Case When Not In Your Mouth – This is Dr. Godwin’s number one rule! Your case is designed to keep your retainer safe when it’s not in your mouth, so remember to use it.

If you do happen to have a retainer mishap over the summer, make sure you contact us as soon as possible so that we can schedule an appointment to make a replacement appliance. Remember, every day that your retainer is not being worn, tooth movement is occurring. So don’t delay, call us today if you have any questions about your retainer wear and care. We hope you have a safe, fun-filled summer!

How To Handle Orthodontic Emergencies While On Vacation

June 24th, 2019

School is out and summer vacations are just around the corner. Vacations are all about fun, so the last thing you want to do during your summer vacation is to think about or deal with an orthodontic emergency. Don't worry, we've got you covered. Here are a few helpful reminders to keep your orthodontic appliances in check:

We're A Phone Call Away

First and foremost, remember that the team at Bel Air Orthodontics is here for you whether you are in town or away on vacation. If you have an orthodontic emergency, give us a call immediately and we'll do our best to address the problem over the phone.

Find A Helping Hand

Second, if we are unable to help you fix the problem over the phone or if you have difficulty reaching our office, we suggest going online and searching for orthodontic practices in your area. Most orthodontists will lend a helping hand to another orthodontic patient and get them out of discomfort. In fact, Dr. Godwin has helped many out-of-town summer campers himself. It's important for you to schedule a visit with us once you return from vacation so that Dr. Godwin can assess the problem and make any necessary adjustments to your orthodontic appliances. Please keep in mind that broken braces, wires or other appliances will not be repaired at your regular adjustment appointment unless you notify us in advance.

Keeping Your Braces Safe

Third, if you lose your retainers, don't panic! Call our office immediately so that we can schedule an appointment to take scans for new appliances. Vacations and great food go hand in hand, so we realize that it can be more challenging to keep track of your retainers while away from home. To avoid losing your retainers, please do not wrap them in a napkin. Dr. Godwin suggests putting your retainers in their case for safe keeping.

Last but not least, if you have braces, Dr. Godwin urges you to steer clear of the following foods to avoid broken brackets and/or wires while you are on vacation:

  • Chewy, sticky or gummy food . . . For example, we know that Boardwalk favorites like salt water taffy and caramel popcorn are temping summertime treats, but they're off limits to patients in braces!
  • Apples, pears and other whole foods . . . They're fine if you cut them into thin wedges or bite-size pieces before consuming.
  • Bagels and hard rolls
  • Bubble gum
  • Popcorn
  • Corn on the cob - unless you cut it off the cob
  • Hard candies
  • Hard cookies, pretzels and nuts

Follow these tips and you can have a worry-free vacation. Have a great summer!